H O M E S , M O R T G A G E S , F I N A N C I A L P L A N N I N G & I N S U R A N C E
C H I C A G O W E D D I N G & P A R T Y R E S O U R C E
W W W . C H I C A G O W E D D I N G R E S O U R C E . C O M70
Ask The Right
Questions To Find
A Quality Remodeler
To ensure a successful remodeling project, you need to do some probing with a very specific list
of questions for your prospective remodelers — and their customers. Ask these questions to help
narrow the field and lead you to a customer-focused, quality remodeler.
You are more likely to be satisfied by a remodeler focused
on quality and customer satisfaction, which you can find
by asking the right questions. Here is a suggested group
of questions to help you accomplish the ultimate goal:
satisfaction with the finished job, whether the project is
a remodeled kitchen or bath or a room addition or some
other change to the house.
As is the case in most business situations, in order to
make an educated decision, you need more information
than may be provided initially by the remodeler. Two
sets of questions will help probe beneath the surface of a
newspaper ad or a listing in the yellow pages or a brochure.
The first set of questions is for the remodeler and the
second set is for his client referrals.
Start by asking a couple of questions about the remodeler’s
specific satisfaction ratings. Answers to questions like,
“What are your customer satisfaction levels?” and, “How
do you gauge satisfaction?” should be helpful indicators.
Also ask what percent of business is repeat customers or
referrals. Quality remodelers not only have good results,
they think it is important to get customer satisfaction
feedback and use it to improve. Remodelers who are
particularly proud of their customer satisfaction ratings
may show you completed client surveys.
With this information in hand, move on to the timing
question: “What do you do to make sure that the project
will be completed on schedule?” A green light response
includes the remodeler describing a well-planned
remodeling process that leaves little to chance. Quality
remodelers have reliable, well-defined construction
processes that prevent unpleasant and unnecessary
surprises. The best remodelers have documented
You also want to be able to depend on good workmanship
quality. A remodeler worth consideration should be able
to answer the question, “How do you make sure that
workmanship quality is up to your standards?” Quality
remodelers have long-term relationships with qualified
craftsmen and use a formal inspection process to constantly
reinforce the company’s quality standards with these
Because the home remodeling industry is highly
competitive, quality remodelers often “go the extra mile”
to set themselves apart from their peers and to stay abreast
of developing industry issues. Find out if your remodeler
is active in a trade organization such as the NAHB
Remodelors Council and if he has won any industry awards
such as the National Remodeling Quality Award.
Next, take into account that the remodeler you choose will
be in your home, interacting with you and your family on a
daily basis. Quality remodelers should be able to keep you
satisfied throughout the construction process by keeping
you informed of project status, addressing your concerns,
respecting your privacy, and minimizing disruption to your
day-to-day activities. Specifically ask how the remodeler
will do these things.
(continued on page 72)

== Exercise ==
Copy the lines further on from the one with "C=NC(OCl)N(C)SC=O: Ea" on.

== Given ==
/*
Calculated reactions (gas phase, no zero-point energy; relative to separate molecules; closed-shell steps only; machine-learned potential)

From C#CCOC.C=[N+](C)[O-]
→ COCC1=CON(C)C1: Ea = 13 ± 1 kcal/mol
→ C#CCOCCN(C)O: Ea = 47 ± 1 kcal/mol
→ C#CC[O+](C)[O-].C=NC: Ea = 72 ± 1 kcal/mol


From BrC1CCCC1.O=CC(Br)SS
→ C1CCCC1.O=CC(Br)SSBr: Ea = 65 ± 2 kcal/mol
→ O[C@@H]([C@@H]1CC[C@@H](Br)C1)[C@H](Br)SS: Ea = 81 ± 1 kcal/mol


From FC1=C(SC2=NCCC2)C1
→ F[C@@H]1C[C@]12S[C@]21CCC=N1: Ea = 52 ± 1 kcal/mol
→ F[C@@H]1C[C@]12S[C@@]21CCC=N1: Ea = 54 ± 1 kcal/mol
→ FC1C/C1=[S+]/C1=CCC[N-]1: Ea = 60 ± 2 kcal/mol
→ C1=NCCC1.FC1=CC1=S: Ea = 70 ± 1 kcal/mol


From C/N=C\OCl.C=NSC=O
→ C=NC(CNSC=O)OCl: Ea = 36 ± 1 kcal/mol
→ C=NC(OCl)N(C)SC=O: Ea = 42 ± 1 kcal/mol

* * *

Easiest computed reactions found for COCB(O)O, by partner (electronic energies, gas phase; reactants and products apart; closed-shell steps only; ±0.6 kcal/mol)

- hydrogen bromide → COC[B-](O)([OH2+])Br (barrier 19.0 kcal/mol, reaction energy +9.5 kcal/mol)
- phosphaethene → COCB(O)OPC (barrier 35.6 kcal/mol, reaction energy -29.5 kcal/mol)
- hydrogen cyanide → COCB(O)/N=C\O (barrier 48.1 kcal/mol, reaction energy +3.8 kcal/mol)
- vinyl alcohol → COCB(O)OC(C)O (barrier 49.7 kcal/mol, reaction energy -20.9 kcal/mol)
- ammonia → CO.NCB(O)O (barrier 87.7 kcal/mol, reaction energy +1.3 kcal/mol)

* * *

Calculated reactions (electronic energies, gas phase; reactants and products apart; closed-shell steps only)

NC[C@]1(F)C[C@:1](N)([CH2:2][SiH3:3])[O:4]1 → NCC(F)(C[C:1](N)=[CH2:2])[O:4][SiH3:3] (rearrangement): broken C1-O4, C2-Si3; formed Si3-O4; energy change -25.0 ± 0.7 kcal/mol, barrier 15.1 ± 0.7 kcal/mol

NC[C@:1]1(F)[CH2:2][C@:3](N)(C[SiH3])[O:4]1 → NC[C:1](F)=[CH2:2].N[C:3](C[SiH3])=[O:4] (retro-[2+2] cycloaddition): broken C1-O4, C2-C3; energy change 3.9 ± 0.7 kcal/mol, barrier 60.2 ± 0.7 kcal/mol

* * *

COC[C:1](C)=[CH2:2].c1c[cH:4]o[cH:3]1 → COC[C@:1]1(C)[CH2:2][C@@H:4]2C=C[C@H:3]1O2 ([4+2] cycloaddition): formed C1-C3, C2-C4; energy change -12.8 ± 0.4 kcal/mol, barrier 25.3 ± 0.4 kcal/mol

COCC([CH3:1])=[CH2:2].c1c[cH:3][cH:4]o1 → COCC(=[CH2:1])[CH2:2][CH:3]1C=CO[CH2:4]1 (addition): broken C1-H5; formed C2-C3, H5-C4; energy change -3.7 ± 0.4 kcal/mol, barrier 47.3 ± 0.4 kcal/mol

C=C(C)CO[CH3:1].c1c[cH:3]o[cH:2]1 → C=C(C)CO[CH2:1][CH:3]1C=C[CH2:2]O1 (addition): broken C1-H4; formed C1-C3, H4-C2; energy change -5.4 ± 0.4 kcal/mol, barrier 67.5 ± 0.4 kcal/mol

* * *

COC[CH2:1][F:2].[SiH4:3] → COC[CH3:1].[F:2][SiH3:3] (exchange): broken C1-F2, Si3-H4; formed C1-H4, F2-Si3; energy change -52.0 ± 0.4 kcal/mol, barrier 64.5 ± 0.4 kcal/mol

C[O:2][CH2:1]CF.[SiH4:3] → C[O:2][SiH3:3].FC[CH3:1] (exchange): broken C1-O2, Si3-H4; formed C1-H4, O2-Si3; energy change -39.1 ± 0.4 kcal/mol, barrier 66.2 ± 0.5 kcal/mol

FCC[O:1][CH3:2].[SiH4:3] → FCC[O:1][SiH3:3].[CH4:2] (exchange): broken O1-C2, Si3-H4; formed O1-Si3, C2-H4; energy change -42.3 ± 0.4 kcal/mol, barrier 66.8 ± 0.5 kcal/mol

COC[CH2:1]F.[SiH4:2] → COC[CH:1](F)[SiH3:2].[H:3][H:4] (exchange): broken C1-H3, Si2-H4; formed C1-Si2, H3-H4; energy change 9.3 ± 0.4 kcal/mol, barrier 80.5 ± 0.4 kcal/mol

* * *

COCC[NH2:1].[PH3:2] → COCC[NH:1][PH2:2].[H:3][H:4] (exchange): broken N1-H3, P2-H4; formed N1-P2, H3-H4; energy change 9.7 ± 0.4 kcal/mol, barrier 64.2 ± 0.4 kcal/mol

* * *
*/

== Solution ==
→ C=NC(OCl)N(C)SC=O: Ea = 42 ± 1 kcal/mol

* * *

Easiest computed reactions found for COCB(O)O, by partner (electronic energies, gas phase; reactants and products apart; closed-shell steps only; ±0.6 kcal/mol)

- hydrogen bromide → COC[B-](O)([OH2+])Br (barrier 19.0 kcal/mol, reaction energy +9.5 kcal/mol)
- phosphaethene → COCB(O)OPC (barrier 35.6 kcal/mol, reaction energy -29.5 kcal/mol)
- hydrogen cyanide → COCB(O)/N=C\O (barrier 48.1 kcal/mol, reaction energy +3.8 kcal/mol)
- vinyl alcohol → COCB(O)OC(C)O (barrier 49.7 kcal/mol, reaction energy -20.9 kcal/mol)
- ammonia → CO.NCB(O)O (barrier 87.7 kcal/mol, reaction energy +1.3 kcal/mol)

* * *

Calculated reactions (electronic energies, gas phase; reactants and products apart; closed-shell steps only)

NC[C@]1(F)C[C@:1](N)([CH2:2][SiH3:3])[O:4]1 → NCC(F)(C[C:1](N)=[CH2:2])[O:4][SiH3:3] (rearrangement): broken C1-O4, C2-Si3; formed Si3-O4; energy change -25.0 ± 0.7 kcal/mol, barrier 15.1 ± 0.7 kcal/mol

NC[C@:1]1(F)[CH2:2][C@:3](N)(C[SiH3])[O:4]1 → NC[C:1](F)=[CH2:2].N[C:3](C[SiH3])=[O:4] (retro-[2+2] cycloaddition): broken C1-O4, C2-C3; energy change 3.9 ± 0.7 kcal/mol, barrier 60.2 ± 0.7 kcal/mol

* * *

COC[C:1](C)=[CH2:2].c1c[cH:4]o[cH:3]1 → COC[C@:1]1(C)[CH2:2][C@@H:4]2C=C[C@H:3]1O2 ([4+2] cycloaddition): formed C1-C3, C2-C4; energy change -12.8 ± 0.4 kcal/mol, barrier 25.3 ± 0.4 kcal/mol

COCC([CH3:1])=[CH2:2].c1c[cH:3][cH:4]o1 → COCC(=[CH2:1])[CH2:2][CH:3]1C=CO[CH2:4]1 (addition): broken C1-H5; formed C2-C3, H5-C4; energy change -3.7 ± 0.4 kcal/mol, barrier 47.3 ± 0.4 kcal/mol

C=C(C)CO[CH3:1].c1c[cH:3]o[cH:2]1 → C=C(C)CO[CH2:1][CH:3]1C=C[CH2:2]O1 (addition): broken C1-H4; formed C1-C3, H4-C2; energy change -5.4 ± 0.4 kcal/mol, barrier 67.5 ± 0.4 kcal/mol

* * *

COC[CH2:1][F:2].[SiH4:3] → COC[CH3:1].[F:2][SiH3:3] (exchange): broken C1-F2, Si3-H4; formed C1-H4, F2-Si3; energy change -52.0 ± 0.4 kcal/mol, barrier 64.5 ± 0.4 kcal/mol

C[O:2][CH2:1]CF.[SiH4:3] → C[O:2][SiH3:3].FC[CH3:1] (exchange): broken C1-O2, Si3-H4; formed C1-H4, O2-Si3; energy change -39.1 ± 0.4 kcal/mol, barrier 66.2 ± 0.5 kcal/mol

FCC[O:1][CH3:2].[SiH4:3] → FCC[O:1][SiH3:3].[CH4:2] (exchange): broken O1-C2, Si3-H4; formed O1-Si3, C2-H4; energy change -42.3 ± 0.4 kcal/mol, barrier 66.8 ± 0.5 kcal/mol

COC[CH2:1]F.[SiH4:2] → COC[CH:1](F)[SiH3:2].[H:3][H:4] (exchange): broken C1-H3, Si2-H4; formed C1-Si2, H3-H4; energy change 9.3 ± 0.4 kcal/mol, barrier 80.5 ± 0.4 kcal/mol

* * *

COCC[NH2:1].[PH3:2] → COCC[NH:1][PH2:2].[H:3][H:4] (exchange): broken N1-H3, P2-H4; formed N1-P2, H3-H4; energy change 9.7 ± 0.4 kcal/mol, barrier 64.2 ± 0.4 kcal/mol

* * *